Wednesday, November 24, 2010

9 Years

Nine short years ago, on this day, I married the love of my life. 
It’s been quite the trip!  It’s been nine years of Jasonisms and Jason-cuts.
I don’t know what I would do without him in my life.  I love him so very much. 
We’ve been told by many that we have the perfect marriage.  I am going to beg to differ on that one.  Nothing in life is perfect.  We are very well matched.  For all of his playfulness, I have the seriousness.  For his absentmindedness, I have the logic.  For his Jasonisms, I’ve learned to interpret what he’s saying.  For his Jason-cuts, I’ve learned to study where we’re going, because he will NOT use a GPS.  (those of you who have had him drive you places, you know what I’m talking about.)  For my melancholy, he’s the silliness needed to get me out of my funk. 
What am I saying?  While we are not perfect and while we do fight at times, we also balance eachother.  We don’t have the same taste in decorating, we don’t have the same taste in TV shows, but what we do have works.  He’s stuck by me during the very long journey that our adoption has taken us on.  For some couples, the long wait has doomed their relationships.  For us, it’s seemed to have brought us closer together. 
Happy Anniversary, Love.

Tuesday, November 16, 2010

November 24

So that day marks our 9th Wedding anniversary.  Next year, our 10th, will fall on Thanksgiving Day.  We know we probably won’t be able to do anything to celebrate then.  So we want to do something special for this year. 
Any ideas?  Funds are low, so no extravagant trips.  Believe me, I’d LOVE a cruise.  Disney World would be wonderful too.  The one problem with all of the ideas that I’m finding is the prices are inflated due to the holiday.  Motel rooms are up….airline tickets are up….it’s sooooo frustrating!  Sure, we can stay home…as usual…go out for dinner….as usual…
And what do I get him???
The Traditional 9th Anniversary gift is Pottery.
The Modern 9th Anniversary gift is Leather.  Oooookay.  Kinky much?  Mind out of the gutter, Kristi!!
So, back to what to do?  I’m stuck.

Friday, November 5, 2010

This is too funny

'''
Calculated barriers (gas phase, electronic energies; relative to separate molecules; closed-shell steps only; ±2 kJ/mol)

Reactions of C=CC(=C)C=S.CC/C(Br)=C/F
- CC[C@@]1(Br)CC(C=S)=CC[C@@H]1F: barrier 85 kJ/mol

---

Reactions of CCC(C)(NC)OCCl
- C/C=C(/C)OCCl.CN: barrier 302 kJ/mol
- C.CC/C(=N\C)OCCl: barrier 399 kJ/mol

---

Reactions of C#CC(=C)NC=O
- C=C=C=COC=N: barrier 231 kJ/mol
- C#C/C(C)=N\C=O: barrier 306 kJ/mol

---

Reactions of C=C(F)N(C)C(=N)F
- C/N=C(/C)F.N#CF: barrier 185 kJ/mol
- C=C(F)N(C)C#N.F: barrier 224 kJ/mol
- C=C(F)N/C(F)=N/C: barrier 276 kJ/mol
- C#CF.C/N=C(/N)F: barrier 280 kJ/mol
- C#CN(C)C(=N)F.F: barrier 281 kJ/mol
- C=C(F)NC.N#CF: barrier 296 kJ/mol

---

Reactions of C=CC(C)(N)N.CSCC#N
- CSC=C=NC(C)C(C)(N)N: barrier 170 kJ/mol

---

Reactions of C=C1C(=N)NC(F)=C=C1F
- C=C1C(F)=C=C(F)N=C1N: barrier 175 kJ/mol
- C=C1C(=N)C(C(=N)F)=C1F: barrier 230 kJ/mol
- C=CC(F)=C=C(F)NC#N: barrier 446 kJ/mol
'''

Have you ever seen something so out of the ordinary that it was just hilarious?
Here’s an activity to do today:
1.       Navigate to Google Maps
2.       Click on Get Directions
3.       Enter the town you live in for Point A
4.       Enter Guangzhou, China for Point B
5.       Click the button that says Get Directions
6.       Read said directions

Let me know what you find!

Thursday, November 4, 2010

My Latest Guesstimate

On the heels of this incredibly small batch which, incidentally, had a couple sets of twins, I had to redo my numbers.  It’s the first time in a while that I had to start “tinkering” with my formulas.  I have had to come up with 3 possible guesses.  One based on the information and pace they have been moving at for most of 2010, another based on the tiny little batch they just did, and then I did an average of the 2. 
So, based on the 3 unscientific methods of number crunching, here are my 3 guesstimates for the cut-off of the next group of referrals:
Based on the tiny batch: May 26 will be the next cutoff
Based on the previous batches of 2010: May 30 will be the next cutoff
Based on the average of the two: May 29 will be the next cutoff
I’m not even going to attempt to guess as to what I really think will be the cut-off date.  They have used the last batches of the year to make significant slowdowns in the past and this could be another slowdown.  Then again, they could surprise me and pick the pace back up.  This last batch could have been a fluke based on the fact that last month’s batch was larger than average.  When you look at that, it’s entirely possible that the two average each other out and, if that’s the case; we’re still looking at a late February referral. 
And, as of today, we’ve been waiting 1,567 days.

Monday, November 1, 2010

This just in….

American and European agencies have confirmed that referrals have been mailed out by the CCAA and that the cut off was May 23, 2006. 
One of the smallest batches ever. 
This does not bode well for my guesstimate of spring travel to China. 
If they continue at that pathetically slow pace with equally pathetically small batches, we’ll get our referral May/June with July/August travel.  We may very well be the first group of people to hit the 5 year mark for waiting.  At least that’s what it’s now looking like.  That 5 year mark doesn’t include the amount of time it took for our paper chase.  (If you include that time, December 1 will be the 5 year anniversary of submitting our application to adopt.)  No, the waiting milestones are all based on the LID. 
What wonderful news for a Monday morning!!!